[HISTORY: Adopted by the Mayor and Council of the Borough of Bergenfield 9-23-2003 by Ord. No. 03-2311; amended in its entirety 8-21-2018 by Ord. No. 18-2530. Subsequent amendments noted where applicable.]
Purpose. To regulate establishments that have as their primary purpose a massage business, as defined below, which shall be a permitted conditional use in the B-1 Zone and are expressly subject to the conditions as set forth in said area and shall not be permitted as a primary use in any other zone of the Borough of Bergenfield.
Any systems of activity of structured touch which include, but are not limited to, holding, applying pressure, positioning and mobilizing soft tissue of the body by manual technique and use of visual, kinesthetic, auditory and palpating skills to assess the body for purposes of applying therapeutic massage, bodywork or somatic principles. Such applications may include, but are not limited to, the use of therapies such as heliotherapy or hydrotherapy, the use of moist hot and cold external applications, external application of herbal or topical preparations not classified as prescription drugs, movement and neuromyofacial education and education in self-care and stress management. Massage, bodywork and somatic therapies do not include the diagnosis and treatment of illness, disease, impairment or disability.
Any establishment located in a fixed place of business on a nonresidential property owned, leased, operated or controlled by any person, firm, association or corporation which engages in or carries on, or permits to be engaged in or carried on, any of the massage activities defined in this chapter. This includes any establishment engaged in or carrying on or permitting any combination of a massage, bodywork, pressure and/or somatic therapy and bathroom establishment.
Any room, floor or section of a massage business where massage, bodywork, pressure and/or somatic therapies as herein defined are carried out.
Any person licensed pursuant to the provisions of the Massage and Bodywork Therapist Licensing Act, N.J.S.A. 45:11-53.
Any establishment wherein massage, bodywork and/or somatic therapies are administered or are permitted to be administered, when such therapies are administered for any form of consideration.
Any individual, firm, member of a firm, partnership, member of a partnership, corporation or any officer, director or stockholder of such corporation, a voluntary association or incorporated association. "Persons" shall specifically include and apply to individual owners or massage businesses, as well as the entity(ies).
Location, parking and approval.
The premises in question must be located in the B-1 Zone.
The lot must not be located within 100 feet of a church and/or house of worship.
The lot must not be within 100 feet of a day-care center.
The lot must not be within 100 feet of a school.
The premises and all other structures lawfully thereon must in all other respects comply with the zoning requirements for the B-1 District, as established by the Zoning Ordinance of the Borough of Bergenfield, except that the parking requirements shall be determined in accordance with the Zoning Ordinance of the Borough of Bergenfield, as made applicable to the use of retail store or shop, personal service establishment as set forth therein.
The premises devoted to the massage parlor shop shall not exceed 2,500 square feet in area.
<<<
[1,4] hydrogen shift, calculated barrier and reaction energy (electronic energies, gas phase; closed-shell steps only; ±2 kJ/mol)

(barrier, reaction energy; kJ/mol)
- SN1NSC2=C1CCC2 → [S-][N+]1=C2CCCC2SN1: 222, -14
- C=C(CN)CO/C=C/Br → C=C([CH-]/[O+]=C\CBr)CN: 229, 131
- C=COCC(=C)F → C=C(F)[CH-]/[O+]=C\C: 235, 158
- C=COCC(=C)P(C)C → C=C([CH-]/[O+]=C\C)P(C)C: 235, 157
- C=CCO/C=C/C(C)(C)C → C=C[CH-]/[O+]=C\CC(C)(C)C: 237, 158
- C=COCC(=C)OC → C=C([CH-]/[O+]=C\C)OC: 240, 166
- C=CCO/C=C/C#N → C=C[CH-]/[O+]=C\CC#N: 244, 176
>>>
(end of the data)
Site plan approval must be obtained from the Planning Board, as required.
Nonlicensed therapist prohibited. The administering of massage, bodywork and/or somatic therapies of any form or consideration by any person not licensed by the State of New Jersey pursuant to the Massage and Bodywork Therapist Licensing Act, P.L. 1999, c. 19, amended 2007, c. 337,[1] shall be prohibited in the Borough of Bergenfield.
Editor's Note: See N.J.S.A. 45:11-53 et seq.
License required.
Establishment: No person, firm, or corporation shall operate any establishment or utilize any premises in the Borough of Bergenfield as or for a massage, bodywork and somatic therapy establishment unless or until such person, firm or corporation has obtained a license for such establishment or premises from the Borough of Bergenfield Health Department in accordance with the terms and provisions of this subsection. Each applicant shall be responsible, solely at its own cost and expense, to obtain digital fingerprinting through the State Police. Fingerprints so furnished shall become a part of the application. In the event of a partnership, all partners, and in the event of a corporation, the president, vice president, secretary and treasurer, shall be required to submit the above-mentioned sets of fingerprints, which fingerprints so taken shall be submitted to the Chief of Police for comparison and record. The number of licenses shall be limited as follows:
The Borough of Bergenfield Health Department shall issue a license to operate upon satisfaction by the applicant that he or she met all the requirements of N.J.S.A. 45:11-53 et seq. and N.J.A.C. 13:37A-1.1 et seq.
Massage practitioner. No person shall engage in providing massage services unless such person has first obtained a valid massage practitioner license issued by the Borough of Bergenfield Health Department pursuant to the provisions of this chapter and is certified by the State of New Jersey pursuant to N.J.S.A. 45:11-53 et seq. and N.J.A.C. 13:37A-1.1 et seq.
The provision of massage services shall be limited to licensed medical centers, hospitals, sanitariums or duly licensed office of a physician, osteopath, chiropractor, physical therapist or the office of a duly licensed massage business, as defined herein.
No person other than a licensed and state-certified massage practitioner shall have any physical contact with patients or persons within the office of said physician, osteopath, chiropractor, physical therapist or massage business.
The Borough of Bergenfield Health Department shall issue a license to practice upon satisfaction by the applicant that he or she has met all the requirements of N.J.S.A. 45:11-53 et seq. and N.J.A.C. 13:37A-1.1 et seq.
Licensing fee.
Every applicant for a massage practitioner license and/or a massage business license pursuant to this chapter shall file annually a complete application with the Borough of Bergenfield Health Department as set forth in this chapter and pay an annual filing fee as follows:
For a massage business license pursuant to this chapter, the fee shall be $250.
For each massage practitioner licensed pursuant to this chapter, the fee shall be $100.
All fees are nonrefundable. Fees are annual.
Any changes in ownership shall require a new application and license with the payment of the fees thereof.
If at any time after the initial license is granted additional practitioners begin providing services at any massage business, all of the information required herein must be submitted to the Borough of Bergenfield Health Department prior to the massage practitioner providing services and the additional fee of $100 must be paid.
In addition to the above, each massage practitioner and massage business applicant must pay the fee required to obtain a criminal background check.
All licenses shall be valid for a period of one year from the date of issuance.
Licensees may renew their licenses prior to the expiration by filing a new application with the Borough Clerk in a manner prescribed in this subsection and accompanied by the requisite fee.
Application for license. Any person desiring a massage, bodywork and somatic therapy establishment license shall file a written application with the Health Department upon a form provided by the Health Department. The application form shall contain the following information:
The type of ownership of the business, i.e., whether individual, partnership, corporation or otherwise.
The name, style and designation under which the business is conducted.
The business address and all telephone numbers, including facsimile, where business is to be conducted.
A complete list of the names and residence addresses of all massage, bodywork and somatic therapists and employees of the business and the names and residence address of the manager or other person principally in charge of the operation of the business, which shall be updated for each new employee.
A sworn statement indicating that all massage, bodywork and somatic therapists employed or to be employed by the establishment or otherwise permitted to work at the establishment have been licensed by the State of New Jersey pursuant to the Massage and Bodywork Therapist Licensing Act, P.L. 1999, c. 19, amended 2007, c. 337.[2]
Editor's Note: See N.J.S.A. 45:11-53 et seq.
The following personal information concerning the applicant(s), if an individual; concerning each stockholder holding more than 10% of the stock of the corporation, each officer and each director, if the applicant is a corporation; concerning the partners, including limited partners, if the applicant is a partnership; and concerning the manager or other person principally in charge of the operation of the business shall be provided:
The name, complete address and residence telephone number.
The two previous addresses immediately prior to the present address of the applicant.
Written proof of age.
Height, weight, sex, color of hair and eyes.
Two front-face portrait photographs taken within 30 days of the date of the application and at least two inches by two inches in size.
Provide any massage therapy or similar business history and experience, including, but not limited to, whether or not such person has previously operated in this or another municipality or state under a license or permit or has had such license or permit denied, revoked, or suspended and the reason therefor and the business activities or occupations subsequent to such action or denial, suspension or revocation.
All criminal convictions other than misdemeanor traffic violations, fully disclosing the jurisdiction in which convicted and the offense for which convicted and circumstances thereof. The applicant shall execute a waiver and consent to allow a criminal background check by the Borough Police Department. Failure to execute such a waiver and consent shall result in a denial of a license.
The names and addresses of three adult residents who will serve as character references. These references must be persons other than relatives and business associates.
The fingerprints of the applicant(s).
Transferability. No license issued pursuant to this chapter is transferable, separate or divisible.
The article is interrupted here by calculated results:
+++
Calculated relative energies of isomers, eV (gas phase, no zero-point energy; best shapes found; ±0.03 eV)

isomer,energy
CC1C=C(P(C)C)CO1,0.00
CP(C)C1(C)C=COC1,0.04
C=C(CCC=O)P(C)C,0.13
C=COCC(=C)P(C)C,0.87
C=C([CH-]/[O+]=C\C)P(C)C,2.49

isomer,energy
CCCSC(O)(F)N(C)[SiH3],0.00
CCSC(F)(OC)N(C)[SiH3],0.35
CCC(F)(OC)SN(C)[SiH3],0.72
CC[N+](C)([SiH3])C(F)([S-])OC,1.41

isomer,energy
C[C@@H]1CN[C@@H]([C@@H](N)O)C1,0.00
C[C@@H]1C[NH2+][C@@H]([C-](N)O)C1,2.86
C[C@H]1[CH-][C@H]([C@@H](N)O)[NH2+]C1,3.16

isomer,energy
CCC(Cl)/C(C)=C/Cl,0.00
C/C(=C\Cl)C(C)CCl,0.07
C[C@@]1(CCl)CC[C@H]1Cl,0.12

* * *

Computed activation energies (gas phase, no zero-point energy; relative to separate molecules; closed-shell steps only)

Reactions of Cc1ccnnc1N.NC1CCC=N1

| product | barrier (kcal/mol) |
|---|---|
| C[C@@]12C=CN(N=C1N)[C@H]1CC[C@H](N)N12 | 35.8 ± 1.0 |


Reactions of CCSC(C=C=N)C=C=N

| product | barrier (kcal/mol) |
|---|---|
| CCS.N#C/C=C\C=C=N | 40.1 ± 0.7 |
| CC=S.N=C=C/C=C/C=N | 42.3 ± 0.7 |
| CCS[C@H]1[C@H]2C(=N)[C@@H]1C2=N | 46.9 ± 0.7 |


Reactions of C=C=C(Br)CN

| product | barrier (kcal/mol) |
|---|---|
| NCC#CCBr | 51.1 ± 2.1 |
| C=N.CC#CBr | 55.9 ± 0.5 |
| C#CC(=C)Br.N | 56.5 ± 0.4 |
| C=C/C(Br)=C/N | 58.2 ± 0.5 |
| Br.C=C=C=CN | 59.6 ± 2.0 |
| NCC1=C(Br)C1 | 60.3 ± 2.0 |
| C=C=CC=[NH2+].[Br-] | 67.5 ± 0.5 |
| C#C/C(Br)=C\N.[H][H] | 78.8 ± 0.4 |


Reactions of C=C(N=O)C(C)O

| product | barrier (kcal/mol) |
|---|---|
| CC(O)C1=NOC1 | 37.9 ± 2.1 |
| C=C=NO.CC=O | 45.5 ± 0.5 |
| C=C(NO)C(C)=O | 51.4 ± 2.1 |
| C=CC(=C)N=O.O | 73.3 ± 2.1 |
| C[C@@H]1O[C@@]1(C)N=O | 76.4 ± 2.1 |


Reactions of C=C(CO/C=C\C=O)C(=O)O

| product | barrier (kcal/mol) |
|---|---|
| C=C(CC(C=O)C=O)C(=O)O | 32.7 ± 0.5 |
| O=CC1COC=C(C(=O)O)C1 | 67.3 ± 0.4 |


Reactions of CC1C=C1C(N)N

| product | barrier (kcal/mol) |
|---|---|
| CC(N)C=C=CN | 56.8 ± 2.1 |
| CC1C=C1C=N.N | 57.3 ± 0.5 |
| CC1=CC/1=C\N.N | 71.3 ± 2.1 |
| C[C@@H]1C[C@@]12N[C@@H]2N | 73.7 ± 0.5 |

* * *

Easiest reactions found, calculated (gas phase, electronic energies; reactants and products apart; closed-shell steps only; from a machine-learned potential)

**C#CC(=C)CO/C=C/c1ccc(C)cc1**

| product | barrier (kcal/mol) | reaction energy (kcal/mol) | kind |
|---|---|---|---|
| C#CC(=C)CC(C=O)c1ccc(C)cc1 | 33.4 ± 0.7 | -16.1 ± 0.6 | [3,3] sigmatropic shift |


**Cc1nc(=O)os1.N=C=CC1C=C1**

| product | barrier (kcal/mol) | reaction energy (kcal/mol) | kind |
|---|---|---|---|
| CC1=N[C@@](O)([C@@H](C#N)C2C=C2)OS1 | 19.5 ± 1.0 | -26.8 ± 0.9 | addition |
| C[C@@H]1SOC(=O)N1[C@H]1C=C1C=C=N | 34.5 ± 0.9 | -19.7 ± 0.9 | addition |
| C=C1SOC(=O)N1C(C=N)C1C=C1 | 46.5 ± 0.9 | -16.3 ± 0.9 | addition |


**NOC(Cl)CF**

| product | barrier (kcal/mol) | reaction energy (kcal/mol) | kind |
|---|---|---|---|
| Cl.NO/C=C\F | 46.8 ± 0.4 | 23.7 ± 0.4 | loss of hydrogen chloride |
| Cl.NO/C=C/F | 52.8 ± 0.4 | 24.3 ± 0.4 | loss of hydrogen chloride |
| NOC(F)CCl | 53.4 ± 0.4 | -5.6 ± 0.4 |  |
| NC(CF)OCl | 56.2 ± 0.4 | 0.8 ± 0.4 |  |
| N.O=C(Cl)CF | 71.5 ± 0.4 | -35.8 ± 0.4 | loss of ammonia |
| C=C(Cl)ON.F | 72.9 ± 0.4 | 14.1 ± 0.4 | loss of hydrogen fluoride |


**C=C(CO/C=C\S)C1CCC1**

| product | barrier (kcal/mol) | reaction energy (kcal/mol) | kind |
|---|---|---|---|
| C=C(CC(S)C=O)C1CCC1 | 32.8 ± 0.8 | -15.9 ± 0.8 | [3,3] sigmatropic shift |
| C=C(CS/C=C\O)C1CCC1 | 46.3 ± 2.2 | -10.3 ± 0.8 |  |


**C=C1OCOC1(C)O**

| product | barrier (kcal/mol) | reaction energy (kcal/mol) | kind |
|---|---|---|---|
+++
Back to the article.
Operating requirements. Every massage, bodywork, and somatic therapy establishment shall comply with the following:
Every portion of the mass age, bodywork, and somatic therapy establishment, including appliances and apparatus, shall be kept clean and operated in a sanitary condition. A broad spectrum antimicrobial disinfectant shall be used.
Price rates for all services shall be prominently posted (brochures or price list) in the reception area in a location available to all prospective customers.
All employees, including massage, bodywork and somatic therapists, shall be clean and wear clean, nontransparent outer garments. Dressing rooms must be available on the premises. Doors to such dressing rooms shall open inward, be self-closing, and be nonlockable.
The hand wash sink shall be used solely for the washing of hands, arms and other parts of the body.
Hand sinks shall be supplied with liquid soap and disposable hand towels at all times.
Every area of the establishment shall be provided with lighting capable of providing a minimum of 50 footcandles of artificial light. Lighting may be dimmed during treatment sessions.
Massage tables shall be maintained in good condition and free of rips and tears.
Toilet paper, covered trash, liquid hand soap and disposable towels or alternate means of hand drying shall be provided in restrooms.
All massage, bodywork and somatic therapy establishments shall be provided with clean laundered sheets and towels in sufficient quantity which shall be laundered after each use thereof and stored in a sanitary manner.
Soiled linens and draping materials shall be either commercially laundered or washed on site in a clothes-washing machine, in hot water with detergent and at least one cup of bleach or an antibacterial agent, and dried on the high-heat setting in a clothes dryer.
Linens used in a licensed establishment may not be laundered in a private home.
Closed containers shall be provided for soiled linens.
The sexual or genital area of patrons must be covered by towels, cloths or undergarments when in the presence of an employee or massage, bodywork or somatic therapist.
It shall be unlawful for any person knowingly, in a massage, bodywork and somatic therapy establishment, to place his or her hand upon or touch with any part of his or her body, to fondle in any manner or to massage a sexual or genital area of any other person. No massage, bodywork and somatic therapist, employee or operator shall perform or offer to perform any act which would require the touching of the patron's sexual or genital area.
All walls, ceilings, floors, pools, showers, bathtubs, steam rooms and all other physical facilities shall be in good repair and maintained in a clean and sanitary condition. Wet and dry heat-rooms, steam and vapor rooms or steam or vapor cabinets and shower compartments and toilet rooms shall be thoroughly cleaned each day the business is in operation. Bathtubs and showers shall be thoroughly cleaned after each use. When carpeting is used on floors, it shall be kept dry.
Oils, creams, lotions and other preparations used in administering massage, bodywork and somatic therapies shall be kept in clean closed containers or cabinets.
Animals, except Seeing Eye dogs, shall not be permitted in the massage work area.
Each massage, bodywork and somatic therapist shall wash his or her hands in hot running water, using proper soap or disinfectant before administering a massage.
Hours of operation. No such business shall begin operations before 9:00 a.m. or continue after 9:00 p.m.
Minors prohibited; exception. No person shall permit any person under the age of 18 years to receive a massage without advanced written permission from his or her parent, caregiver or guardian or unless a parent, caregiver or guardian is present in the room during the time of the massage.
Maintenance of register required. All massage business licensees must maintain a register of all persons employed as massage, bodywork and somatic therapists and their license numbers and all other employees and agents. Such register shall include the name, address, date of birth and social security number of all massage, bodywork and somatic therapists, employees and agents and shall be available for inspection at all times during regular business hours.
Responsibilities of licensee. The licensee shall be responsible for all actions which occur in the premises of the massage business, whether by massage, bodywork and somatic therapists, employees, subcontractors or other agents, where the licensee has actual or constructive knowledge of such actions.
Inspections. The Borough of Bergenfield Health Department, Borough of Bergenfield Police Department, Borough of Bergenfield Construction Department and the Borough of Bergenfield Fire Department shall, from time to time, announced or unannounced, make an inspection of each massage business for the purpose of determining whether the provisions of this chapter are complied with. Such inspections shall be made at reasonable times and in a reasonable manner and in compliance with this chapter. It shall be unlawful and grounds for a suspension and/or revocation of the license for any licensee to fail to allow such inspection officer access to the premises or to hinder such officer in any manner.
Posting of license required. All licenses issued hereunder shall be exhibited in a conspicuous location at all times.
Violations and penalties. The Borough of Bergenfield may, in lieu of revocation, impose a fine or suspend a license issued pursuant to this chapter. Any person, as defined above, who shall violate any of the provisions contained in this chapter shall be subject to a fine not to exceed $1,000 or to be imprisoned for a period not to exceed 90 days, or both, for each and every offense. Each separate day that the provisions of this chapter are violated by any person, as defined above, shall constitute a separate and distinct offense and violation of this chapter.
Existing establishments and practitioners. All massage businesses and/or massage, bodywork and somatic therapists who presently engage in the business of massage must comply with the provisions of this chapter within 30 days of the effective date of this chapter.
Revocation of licenses or permits. A violation of the provisions of this chapter shall constitute grounds for the revocation of any license, permit or certificate issued by the Borough relating to the premises in question.
Living quarters. No part of a massage business licensed pursuant to this chapter shall be occupied or used or furnished for sleeping quarters and/or living quarters.
Appeals. In the event that any applicant for a license shall have been refused a license or in the event that any licensee shall have had his license revoked or suspended, said person shall have the right and privilege to appeal from such refusal to grant a license or suspension or revocation of a license to the Mayor and Council of the Borough of Bergenfield; provided, however, that not less than five days written notice of such appeal shall have been served upon the Mayor and Council, either in person or by registered mail, return receipt requested, and a date of hearing before the Mayor and Council shall be fixed no later than 30 days after the receipt of said notice of appeal. Thereupon, the Mayor and Council shall notify said person of the place, date and time of hearing.